Twenty Twenty

This has been a post I have been wanting to write for quite some time now. (Ha, clearly, since it’s the end of January and I am just getting around to posting it).

The New Year always brings about talk of goal-setting and reflection, which seemed to be especially prominent as we enter a new decade. Normally, I like to reflect too and discuss goals I’d like to achieve and priorities going into the new year too. But I found it difficult this year. And up until this point, haven’t felt like writing or thinking about it at all.

2019 was undoubtedly the hardest year yet. It was the year that I witnessed the most suffering and a year I am really ready to leave behind.

I know there were so many good things I’ve experienced this year, but the bad just seems to outweigh the good. I usually like to write about uplifting and hopeful topics, so I've gone back and forth about how to process my feelings on this subject and whether or not to share them at all.

Grief is a weird thing. Moving forward makes me feel guilty. So wanting to think about 2020 and the goals I have for it, felt wrong in a way. But on the other hand, it has made me contemplate life in a totally different manner. Tomorrow is not promised, so why wait to do anything?

I’ve asked myself over and over again if I am living in a way that I’m ok with. Am I really happy? Am I being complacent or am I going after what I want? Am I prioritizing the right things? Am I being a good friend, daughter, wife, coworker? Am I saying yes to the right opportunities and no to the ones that don’t align with my values? Am I stressing about shit that just doesn’t matter? How do I really live in each and every moment? How do I stay in a state of gratitude and stop letting the small things get to me?

As I write, I am both sad and grateful. Sad to see so much heartache around me and to move into 2020 without people I care deeply for. Grateful to still be breathing.


Anyways, to get back to the here and now, we’ve spent the first few weekends of the year spending time with friends and family and venturing up to Maine for some fresh air and activities. I’ve also started a new job and am welcoming the change in pace and all of the blessings that come with change. As far as goals go, there are a few key areas of life that I have been wanting to dive deeper into.

+ Financial Independence
+ Law of Attraction
+ Healing (physical, emotional and spiritual)
+ Creativity
+ Travel Hacking

Diving into books, blogs, podcasts, and following inspiring people on Instagram have all been my primary ways of learning more. I’m letting my interest guide me and learning as much or as little about a subject as I desire. The internet is an incredible place if used wisely, filled with endless resources that I am finding tremendously valuable. In terms of day to day life, here’s what I want to focus on:

I want to become content with what I have while still dreaming of better things to come.

What follows is a data listing that someone left in the article.
~~~
Calculated start, saddle point and product (electronic energies, gas phase; machine-learned potential, ±0.3 kcal/mol)

C=CC(O)C(C)(C)C → C/C=C/O.C=C(C)C

Start (Å)
C 1.812 1.627 1.526
C 1.583 1.046 0.352
C 0.234 0.955 -0.289
O 0.430 1.351 -1.644
C -0.410 -0.447 -0.182
C 0.512 -1.519 -0.755
C -1.728 -0.441 -0.959
C -0.711 -0.746 1.285
H 2.804 1.658 1.956
H 1.011 2.088 2.091
H 2.398 0.606 -0.211
H -0.441 1.661 0.211
H -0.429 1.402 -2.067
H -0.002 -2.481 -0.779
H 1.408 -1.636 -0.146
H 0.816 -1.266 -1.770
H -2.374 0.376 -0.633
H -2.264 -1.376 -0.793
H -1.565 -0.353 -2.034
H -1.196 -1.718 1.375
H 0.203 -0.764 1.877
H -1.378 0.004 1.711

Saddle point (Å), 59.4 kcal/mol above the start
C 1.397 1.214 1.586
C 1.598 1.117 0.197
C 0.513 1.210 -0.643
O 0.714 1.096 -2.000
C -0.541 -0.668 -0.031
C 0.274 -1.657 -0.818
C -1.846 -0.258 -0.664
C -0.464 -0.722 1.376
H 2.243 1.042 2.240
H 0.712 1.975 1.946
H 2.495 0.654 -0.197
H -0.350 1.793 -0.344
H -0.110 1.282 -2.451
H -0.289 -2.585 -0.951
H 1.199 -1.901 -0.297
H 0.528 -1.275 -1.807
H -2.342 0.526 -0.092
H -2.524 -1.115 -0.708
H -1.719 0.087 -1.693
H 0.027 -1.585 1.816
H 0.515 0.165 1.718
H -1.320 -0.368 1.943

Product (Å), +17.6 kcal/mol from the start
C 1.718 1.501 1.363
C 1.742 1.190 -0.098
C 0.813 1.623 -0.943
O 0.819 1.260 -2.268
C -1.002 -1.228 0.270
C -0.005 -1.979 -0.558
C -2.104 -0.558 -0.494
C -0.922 -1.164 1.601
H 2.627 2.016 1.674
H 0.866 2.132 1.614
H 2.537 0.564 -0.485
H -0.013 2.247 -0.621
H 0.186 1.799 -2.742
H -0.500 -2.768 -1.129
H 0.767 -2.433 0.059
H 0.470 -1.309 -1.278
H -2.766 0.003 0.162
H -2.697 -1.297 -1.035
H -1.688 0.119 -1.241
H -0.125 -1.658 2.139
H 1.639 0.588 1.953
H -1.653 -0.618 2.182

Bond lengths, start to saddle to product (Å; atoms in order): C3-C5 1.55, 2.24, 3.59; C8-H21 1.09, 1.36, 3.12; C1-H21 2.90, 1.38, 1.09

-----

Calculated reactions (gas phase, no zero-point energy; machine-learned potential, ±0.5 kcal/mol)

Reactant: C1=C2[C-](P3CN3)[O+]12
Product: O=CC#CP1CN1
Barrier: 3 kcal/mol

Reactant: C1=C2[C-](P3CN3)[O+]12
Product: C#CC(=O)P1CN1
Barrier: 4 kcal/mol

-----

Computed reactions and their energies (gas phase, electronic energies; products apart; closed-shell steps only)

From CC#C/C=C/C(O)CF
→ C=C(O)/C=C/C#CC.F: reaction energy +4.1 ± 0.6 kcal/mol
→ CC#CC[C@H]1O[C@@H]1CF: reaction energy +13.9 ± 0.6 kcal/mol
→ CC#C/C=C/C=C/F.O: reaction energy +9.7 ± 0.6 kcal/mol
→ C=C=C=CCC(O)CF: reaction energy +12.2 ± 0.6 kcal/mol
→ CC=C=C[C@H]1O[C@@H]1CF: reaction energy +15.5 ± 0.6 kcal/mol
→ CC#CC=C=CCF.O: reaction energy +27.3 ± 0.6 kcal/mol
→ CC=C=C[C@H]1[C@@H](O)[C@H]1F: reaction energy +17.9 ± 0.6 kcal/mol
From O=C(O)C/C=C/C(O)Br
→ Br.O=C/C=C/CC(=O)O: reaction energy +9.0 ± 0.7 kcal/mol
→ C=CCC(O)Br.O=C=O: reaction energy -6.2 ± 0.6 kcal/mol
→ OC(O)=C/C=C/C(O)Br: reaction energy +19.5 ± 0.6 kcal/mol
→ O.O=C=C/C=C/C(O)Br: reaction energy +33.5 ± 0.6 kcal/mol
→ O[C@H]1C=C[C@@H]([C@H](O)Br)O1: reaction energy +13.9 ± 0.6 kcal/mol
From C=CC(O)SC
→ C/C=C\O.C=S: reaction energy +24.4 ± 0.4 kcal/mol
→ C/C=C/O.C=S: reaction energy +24.6 ± 0.4 kcal/mol
→ CSC/C=C/O: reaction energy -0.5 ± 0.4 kcal/mol
→ C=CC=O.CS: reaction energy +12.4 ± 0.4 kcal/mol
→ CS[C@H]1C[C@@H]1O: reaction energy +8.8 ± 0.4 kcal/mol
→ C=C=CSC.O: reaction energy +23.9 ± 0.4 kcal/mol
From OB(O)/C=C/C(O)C(F)F
→ O[B-](O)=CCC(=[OH+])C(F)F: reaction energy +58.5 ± 2.1 kcal/mol
→ OB(O)C[C@H]1O[C@@H]1C(F)F: reaction energy +9.6 ± 0.7 kcal/mol
→ F.OB(O)/C=C/C(O)=C/F: reaction energy +12.7 ± 0.7 kcal/mol
~~~

I want to honor time.

I want to enjoy where I am and find appreciation in everything, even if it isn’t obvious.

+++
Computed reactions and barriers (gas phase, electronic energies; reactants and products apart; from a machine-learned potential, ±0.5 kcal/mol)

reactant: C1CC([N:2]=[NH:1])C1.CC/[CH:3]=C(\O)[SH:4]
product: CC[CH:3](C(O)=[S:4])[N:2](C1CCC1)[NH2:1]
bonds: broken S4–H5; formed N1–H5, N2–C3
barrier: 21.3 kcal/mol
reaction energy: -28.5 kcal/mol

reactant: CC[C@:1]1(C)[CH2:2][C@H:3]1[Cl:4]
product: CC[C:1](C)([CH:3]=[CH2:2])[Cl:4]
bonds: broken C1–C2, C3–Cl4; formed C1–Cl4
barrier: 48.1 kcal/mol
reaction energy: -8.0 kcal/mol

reactant: CC[C@@:1]1([CH3:2])[C@H](Cl)[CH2:3]1
product: CC[C:1](C(Cl)[CH3:3])=[CH2:2]
bonds: broken C1–C3, C2–H4; formed C3–H4
barrier: 72.1 kcal/mol
reaction energy: -8.1 kcal/mol

reactant: CC[C@]1(C)[CH2:1][C@H:2]1[Cl:3]
product: CCC1(C)[CH:1]=[CH:2]1.[ClH:3]
bonds: broken C1–H4, C2–Cl3; formed Cl3–H4
barrier: 79.2 kcal/mol
reaction energy: +43.6 kcal/mol
+++

I want to work on not letting little things bother me.

I want to stop looking for approval from outside sources.

I want to have more confidence in all areas of my life.

I want to worry less.

I want to keep reading and absorbing wisdom.

I want to stop being so resistant to things that aren’t working the way I imagine them to, because the universe is so much smarter than me.

I want/need to release control.

I want to focus on healing, without obsessing over my body and rather giving it space and time to heal.

I want to travel with people I love.

I want to move towards financial independence.

I want to slow down.


In reality, it’s so easy to write a to-do list of intentions and new habits, but it’s much harder to make the decision and commit. Change comes from the daily grind and determination. I don’t quite have a game plan yet, but I think there are some daily habits I could implement, like reading, meditation, movement, getting outside, etc. that could help me honor these commitments.

Most of them, if you’ve noticed, are mindset-related. They aren’t super specific or actionable goals, but more about learning to live with peace of mind and big-picture shifts. So even though I don’t have the exact practices that will bring me closer to each goal in mind yet, I am hoping that people, places, things or obstacles will help me recognize these challenges and begin to move me through them, learning as I live.

Wishing you all a very happy and generous 2020! XO